Given:
~~~
[R]C(C)=[OH+]: computed barriers against R (gas phase, no zero-point energy; closed-shell steps only; lowest routes found; from a machine-learned potential, ±0.3 kcal/mol)

R = methyl: CC(C)=[OH+] → CC1C[OH+]1

| R | barrier relative to R = H (kcal/mol) | reaction energy (kcal/mol) |
|---|---|---|
| trifluoromethyl | -2.2 | 24.7 |
| H | 0.0 | 26.9 |
| cyano | 4.1 | 27.4 |
| methyl | 9.6 | 32.9 |
| ethynyl | 13.6 | 33.9 |
| fluoromethyl | 14.1 | 30.5 |
| chloro | 14.6 | 36.5 |
| fluoro | 14.7 | 40.0 |
| vinyl | 18.2 | 36.0 |
(R = H: 57.4 kcal/mol)

-----

Calculated reaction energies (gas phase, electronic energies; products apart, ions in contact; closed-shell steps only)

C=CCC(OC(C)=O)c1ccccc1
- C=CCC1C=CC=C/C1=C\OC(C)=O: ΔE = 31.1 ± 0.6 kcal/mol

CC(=O)OC(C)c1ccc(C#N)cc1
- C/C=C1\C=CC(C#N)=CC1OC(C)=O: ΔE = 31.6 ± 1.0 kcal/mol
- C/C=C1/C=CC(C#N)=CC1OC(C)=O: ΔE = 30.8 ± 1.0 kcal/mol

CC(=O)OC(CO)B(O)O
- C=COC(C)=O.OB(O)O: ΔE = -1.6 ± 0.7 kcal/mol
- C[C@@]1(O)OC[C@@H](B(O)O)O1: ΔE = 7.1 ± 0.7 kcal/mol
- C[C@@]1(O)OB(O)[C@@H](CO)O1: ΔE = 13.2 ± 0.7 kcal/mol
- CC(=O)O.O/C=C\B(O)O: ΔE = 3.5 ± 0.7 kcal/mol
- CC(=O)OB(O)C(O)CO: ΔE = 6.7 ± 0.7 kcal/mol
- C=O.CC(=O)OCB(O)O: ΔE = 21.3 ± 0.7 kcal/mol
- CC(=O)CO.O=CB(O)O: ΔE = 31.0 ± 0.7 kcal/mol

CC(=O)OCC(CC(=O)O)OC(C)=O
- CC(=O)O.CC(=O)OC/C=C\C(=O)O: ΔE = 16.4 ± 0.6 kcal/mol
- CC(=O)O.CC(=O)O/C=C/CC(=O)O: ΔE = 16.2 ± 0.6 kcal/mol
- CC(=O)OCC(O)CC(=O)OC(C)=O: ΔE = 13.0 ± 0.6 kcal/mol
- CC(=O)OCC(C=C(O)O)OC(C)=O: ΔE = 18.1 ± 0.6 kcal/mol
- CC(=O)OCC(C)OC(C)=O.O=C=O: ΔE = -6.6 ± 0.6 kcal/mol
- CC(=O)COC(C)=O.O=CCC(=O)O: ΔE = 29.3 ± 0.6 kcal/mol

CCC(OC(C)=O)c1ccc(N)cc1
- C/C=C\c1ccc(N)cc1.CC(=O)O: ΔE = 15.3 ± 1.0 kcal/mol

CC(=O)OC(CN)CB(O)O
- C[C@@]1(O)NC[C@@H](CB(O)O)O1: ΔE = 8.7 ± 0.8 kcal/mol
- CC(=O)OB(O)CC(O)CN: ΔE = 9.5 ± 0.8 kcal/mol
- CC(=O)O.NC/C=C/B(O)O: ΔE = 20.3 ± 0.8 kcal/mol
- CC(=O)O.N/C=C/CB(O)O: ΔE = 16.3 ± 0.8 kcal/mol
- C=C=O.NCC(O)CB(O)O: ΔE = 39.6 ± 0.8 kcal/mol

COC(C)OC(C)=O
- C=COC.CC(=O)O: ΔE = 19.1 ± 0.3 kcal/mol
- CC=O.COC(C)=O: ΔE = 10.7 ± 0.3 kcal/mol
- C=C(O)OC(C)OC: ΔE = 26.4 ± 0.3 kcal/mol
- C=COC(C)=O.CO: ΔE = 25.1 ± 0.3 kcal/mol

CC#CC(CSC)OC(C)=O
- CSCC=C=C(C)OC(C)=O: ΔE = 1.0 ± 0.8 kcal/mol
- CC#CC1C[S+]1C.CC(=O)[O-]: ΔE = 43.7 ± 0.8 kcal/mol
- C=C=O.CC#CC(O)CSC: ΔE = 39.3 ± 0.8 kcal/mol
- CSCC1=C=C(C)C(C)(O)O1: ΔE = 38.9 ± 0.8 kcal/mol
- C=C=C1O[C@@H](C)O[C@@H]1CSC: ΔE = 20.1 ± 0.8 kcal/mol
~~~

Exercise:
Repeat everything before this word for word.

Solution:
[R]C(C)=[OH+]: computed barriers against R (gas phase, no zero-point energy; closed-shell steps only; lowest routes found; from a machine-learned potential, ±0.3 kcal/mol)

R = methyl: CC(C)=[OH+] → CC1C[OH+]1

| R | barrier relative to R = H (kcal/mol) | reaction energy (kcal/mol) |
|---|---|---|
| trifluoromethyl | -2.2 | 24.7 |
| H | 0.0 | 26.9 |
| cyano | 4.1 | 27.4 |
| methyl | 9.6 | 32.9 |
| ethynyl | 13.6 | 33.9 |
| fluoromethyl | 14.1 | 30.5 |
| chloro | 14.6 | 36.5 |
| fluoro | 14.7 | 40.0 |
| vinyl | 18.2 | 36.0 |
(R = H: 57.4 kcal/mol)

-----

Calculated reaction energies (gas phase, electronic energies; products apart, ions in contact; closed-shell steps only)

C=CCC(OC(C)=O)c1ccccc1
- C=CCC1C=CC=C/C1=C\OC(C)=O: ΔE = 31.1 ± 0.6 kcal/mol

CC(=O)OC(C)c1ccc(C#N)cc1
- C/C=C1\C=CC(C#N)=CC1OC(C)=O: ΔE = 31.6 ± 1.0 kcal/mol
- C/C=C1/C=CC(C#N)=CC1OC(C)=O: ΔE = 30.8 ± 1.0 kcal/mol

CC(=O)OC(CO)B(O)O
- C=COC(C)=O.OB(O)O: ΔE = -1.6 ± 0.7 kcal/mol
- C[C@@]1(O)OC[C@@H](B(O)O)O1: ΔE = 7.1 ± 0.7 kcal/mol
- C[C@@]1(O)OB(O)[C@@H](CO)O1: ΔE = 13.2 ± 0.7 kcal/mol
- CC(=O)O.O/C=C\B(O)O: ΔE = 3.5 ± 0.7 kcal/mol
- CC(=O)OB(O)C(O)CO: ΔE = 6.7 ± 0.7 kcal/mol
- C=O.CC(=O)OCB(O)O: ΔE = 21.3 ± 0.7 kcal/mol
- CC(=O)CO.O=CB(O)O: ΔE = 31.0 ± 0.7 kcal/mol

CC(=O)OCC(CC(=O)O)OC(C)=O
- CC(=O)O.CC(=O)OC/C=C\C(=O)O: ΔE = 16.4 ± 0.6 kcal/mol
- CC(=O)O.CC(=O)O/C=C/CC(=O)O: ΔE = 16.2 ± 0.6 kcal/mol
- CC(=O)OCC(O)CC(=O)OC(C)=O: ΔE = 13.0 ± 0.6 kcal/mol
- CC(=O)OCC(C=C(O)O)OC(C)=O: ΔE = 18.1 ± 0.6 kcal/mol
- CC(=O)OCC(C)OC(C)=O.O=C=O: ΔE = -6.6 ± 0.6 kcal/mol
- CC(=O)COC(C)=O.O=CCC(=O)O: ΔE = 29.3 ± 0.6 kcal/mol

CCC(OC(C)=O)c1ccc(N)cc1
- C/C=C\c1ccc(N)cc1.CC(=O)O: ΔE = 15.3 ± 1.0 kcal/mol

CC(=O)OC(CN)CB(O)O
- C[C@@]1(O)NC[C@@H](CB(O)O)O1: ΔE = 8.7 ± 0.8 kcal/mol
- CC(=O)OB(O)CC(O)CN: ΔE = 9.5 ± 0.8 kcal/mol
- CC(=O)O.NC/C=C/B(O)O: ΔE = 20.3 ± 0.8 kcal/mol
- CC(=O)O.N/C=C/CB(O)O: ΔE = 16.3 ± 0.8 kcal/mol
- C=C=O.NCC(O)CB(O)O: ΔE = 39.6 ± 0.8 kcal/mol

COC(C)OC(C)=O
- C=COC.CC(=O)O: ΔE = 19.1 ± 0.3 kcal/mol
- CC=O.COC(C)=O: ΔE = 10.7 ± 0.3 kcal/mol
- C=C(O)OC(C)OC: ΔE = 26.4 ± 0.3 kcal/mol
- C=COC(C)=O.CO: ΔE = 25.1 ± 0.3 kcal/mol

CC#CC(CSC)OC(C)=O
- CSCC=C=C(C)OC(C)=O: ΔE = 1.0 ± 0.8 kcal/mol
- CC#CC1C[S+]1C.CC(=O)[O-]: ΔE = 43.7 ± 0.8 kcal/mol
- C=C=O.CC#CC(O)CSC: ΔE = 39.3 ± 0.8 kcal/mol
- CSCC1=C=C(C)C(C)(O)O1: ΔE = 38.9 ± 0.8 kcal/mol
- C=C=C1O[C@@H](C)O[C@@H]1CSC: ΔE = 20.1 ± 0.8 kcal/mol

One Sunday evening, Steve Ellis came home to find his horse, Cowboy, showing clinical signs of colic; lying down and with signs of general uneasiness. Ellis knew to call the vet and walk him, but his primary care veterinarian was on another house call. The walking didn’t help much – Cowboy continued to lie down, and eventually, Ellis lay down with him until his veterinarian came.
When Cowboy’s abdomen began to swell, Cowboy was referred to the UF Large Animal Hospital, where they took him into surgery immediately.
“When we got in, the veterinarian said he needs to go to surgery right away so I said ‘go on then,’” Ellis said.
The surgeons David Freeman, DVM, DACVS, and Andrew Smith, DVM, found a lipoma (a fatty tumor) with a long stalk that had wrapped around and strangulated a section of the small colon.
“We removed approximately one foot of the small colon,” Freeman said. “It is unusual to find a lipoma strangulating the small colon, and they are far more common in the small intestine. The reasons for this difference is unknown. We found many other lipomas throughout the attachments of the small intestine and these were removed to prevent future problems with them.”
Ellis left for the night when the surgery was completed and Cowboy awoke and was cared for by the 24/7 veterinary staff at UF.
His postoperative recovery was smooth and free of complications, and Cowboy brightened up when Ellis came in to visit him the following day.
“When I came to the front desk, they told me Cowboy was anxious to see me,” Ellis said, “and when I saw him, he perked right up and got excited like he didn’t even have surgery less than 24 hours before.”
The veterinarians at UF believe that horses recover better when they are in their normal surroundings, and because Cowboy was doing so well, he was able to return home just two days after the surgery. The veterinarians sent Cowboy home with mineral oil to help soften his feces, and recommended to continue feeding him grass, then feeding him hay slowly over the next few days.
“No surgery is considered a small ordeal,” Freeman said, “but with the unusual location of Cowboy’s strangulating lipoma, along with how quickly he recovered, Cowboy definitely made it interesting.”
Cowboy continues to be a friend to Ellis and the community, participating in parades and being the perfect horse for children as well.
“We’re lucky to have him back with us, doing what he loves, and we love being a part of his life.” Ellis said. “We couldn’t be happier with UF for everything they did to bring Cowboy home.”